>>225167 Yes, and it's annoying now that we're in two threads because a new one was made mid-conversation. I think I may have to do something to fix this problem.
>>225180 You say that, but if Rika and I posted in one thread, along with several other posters, your thread would die and our thread would be where all the posters post.
/moe/ isn't culturally able to manage multiple threads. That's just not how it works.
>>225192 and side threads when tje main thread is filled with one topic that would flood any other can be good at times
I don't disagree that being capable of doing multiple threads is a good thing, but /moe/ isn't capable of that. It won't really work. A thread will get a few replies and then die and only one of them will be active.
i use multiple threads and it works because my threads are very specific branches like just for me and a couple others to talk about something specific, or to get away from a thread that's too high-energy, which can be a problem given internationality sometimes because a relaxing morning to one can be a high-energy lunch break for another stuff like that two main threads doesnt really work too well i don't think having a transition period where there's still some lingering activity is bad as long as no one's feeling get hurt, although the conversation can suffer a little bit from stiff intrusions it might sound like it's about respecting the last thread but it's actually also the key to succeeding with a new thread noticing that opportune time when there's a settling down and people can kind of migrate like between a wedding reception and an afterparty you gotta be able to read the mood and know when to reorganize
Trying to move the main thread like this can kill everything. like it seems to have just did
is the 900 posts and the size of the thread really the issue or just a mild inconvenience if it's actually an issue for a reason i dont see then maybe we can fix that up
The issue is that there was a conversation someone didn't really like and they wanted to kill it so they could talk about something else. Since splitting the threads like this kills the conversation generally, it's a surefire way to get rid of a conversation you don't feel like participating in.
>>225201 fuck i love bjork she reminds me of me except more crazy
>>225200 My theory on it is that TN just likes being the thread creator guy for attention.
>>225206 he's been doin really good lately give him some benefit of the doubt not without a few uneasy days either bet he just is tryin to relax but isn't so wound up as we americans are
I also enjoy creating threads for attention. But then I forget because I am enjoying the attention I already was receiving
>>225202 I kind of resent the spin you're putting on it here. I use split threads when I figure there's at least a few people around that don't want to participate in the in the current active thread's dialogue.
Wouldn't you gain though? She's like... well, I don't know her pocket situation but she's probably more bank than lots of us.
>>225212 she's so cute not even physically cute just her personality i love everything about her did you fuckin do you remember that fuckin dude that tried to mailbomb bjork the crazy fat motherfucker
>>225209 Well, it might not apply to you, then. I'm talking about the issue at this instance in time. I'm not saying that that is the case every time someone makes a thread.
but bjork is physically cute and then she goes around wearing dresses made out of bells and the cute multiplies. >>225213 what I DIDN'T know this but then again, I'm like a casual I would play joga and hyperballad on repeat
>>225215 i think she's physically cute too but that's not the style of cute i mean when i say she's cute her cuteness is a different level >>225215 HAHA oh yeah it's old as fuck crazy dude recorded himself on video every night talking about his plans to mailbomb bjork because he wanted to be the single-biggest factor in her life -- the thing that kills her that's how much he obsessed over her he thought it was the most intimate expression and he like put it together on camera over months and then mailed it to her and killed himself and the feds tracked it down and stopped it fuckin crazy
do you know how angry i would be if that had happened
I'm not even a Bjork fan but I remember that being a thing.
>>225221 Deshou? Ugh, life is so unfair. I have to go on this free trip to Hawaii with my girlfriend AND I have to stay up late a few nights. Life is so hard.
wtf autocorrects to 23rd
>>225223 wow Kirara your life sucks dude hahahaha so glad I'm not you haahaha get fucked
Yeah it's a total mercy on the rest of us that we get to be us and all this shit happens to Kirara instead.
Having a girlfriend sure is rough. I'd have to be responsible
>>225236 tbh it is life without a girlfriend is already rough i don't understand people who buy into the illusion that having that will make it better no it's like saying man life without money sure is hard let me go get a loan for a fuckin dodge viper i'm sure i'll have more money that way
>>225237 I always find it funny when people think getting a gf will magically make them happy and solve all their problems
>>225236 It is a lot of responsibility. There are a lot of little things that go into it. I was thinking about this earlier.
I played PS4 with Jan earlier and I decided to stop at 6:30 so we could eat dinner together. It's kind of weird to think about how you end up doing stuff like that. It seems like such a little thing but it completely changes the course of the evening.
>>225238 spoiler you're the one having to solf // 23rd? solve the gf's problems
>>225266 Wellington Yeah there's some cuties But the hottest guys would probably be at like beach places or in the south island because there's all this nature and shit there
>>225268 yeah we have good everything to do with farms
>>225285 well first I'd have to know what you're defining as hot and what's defined as cute
>>225287 yeah but I don't find boys hot so I don't have any definition for that
>>225286 by your definition of those things, you find such an image, and i determine if it meets my definitions if not, we try again >>225286 you just said they had hot boys you fuckin queer bitch
Anyway, I think it's "possible" to be both, it's just unlikely in a guy probably. In girls, more often. Guys don't really aim for cute. They just happen to get it.
i think i'm pretty cute though i'm sure i'm just annoying to many tastes are fickle i suppose i'm okay with being my own biggest fan though at least that way ill have one
TalesofNukes !5cY5Lovers
Wow I got left behind in other thread for like an hour, go me
>>225306 you didn't miss anything we were just talking about the differences between cute boys and hot boys
Besides, it's not like anything's going to happen while I'm living with my mom. >>225353 Wait hold up Why would I rent a daki Do you mean renting OUT a daki to someone else? Because there's no way in hell I'm renting someone else's daki
tbh just be yourself don't hide shit from people, but also dont be // use that as an excuse to be a slob watch some genshiken if you feel self-conscious about your hobbies
Don't mistreat them. Or else someone will find out and you'll have the cops come after you. You'll end up changing your name and hiding out forever
sometimes i treat my waifu like a punching bag and leave her in the other room and ignore her for my entire life while i'm on the computer just like i do my punching bag
someone more clever could have crafted a better setup and execution there but i don't think it was too bad at least three stars
/moe/ my tourettes is really killing me and i want to shout a bunch of really inappropriate comments at you guys but it's not even that you've done anything it's just a really strong compulsion worse than usual i feel a little relieved just saying that though less pent up
>>225566 There's a lot of ways You could find a long cat in the wild Fuse a cat with a sausague dog Buy a long cat Stretch out a regular cat
Oh Taneda Risa is returning to work after her hiatus since September 1st last year. She went on it for treatment from an unspecified illness, but apparently it was just a pregnancy?
Not that a pregnancy is nothing to sneeze at but that was a bit of misdirection from her agency. Well it looks like there's still no confirmation but being out of work for the time she was is a little suspect I guess.
I tend to get dizzy when I do that. Its a side effect of my meds.
I don't take meds though I
By "it's a side effect" I mean I could do it without the dizzy ness or headache back before I took these meds.
Ah ok That sucks yeah
I used to be able to read in the car on roadtrips and what not.
Arrggghhhh I want to sleep but my mind isn't tired enough so I know if I try I'll just end up being bored and possibly remembering things I dont want to think about for hours while failing to sleep.
At least you're just bored. My brain is keeping me awake in bed on sheer anxiety.
>>225628 I'll be bored and or anxious and or depressed. My mind's feeling more tired now though.
Might not take my stimulants tomorrow since i dont need them for anything and I'll sleep better if i dont.
Gonna make an attempt to sleep. >>225628 hopefully your anxiety subsides soon I've been lucky and haven't been having nearly as much anxiety as usual
>>225635 hard to describe a mix of frustration with my current life and sadness from the past dwelling on what's already transpired prevents me from doing much of anything
>>225636 what do you want /// what's so frustrating about it?
What about your past is stopping you
it isn't very /moe/ suffice it to say i will get over this eventually, anyways.

Give each line further on that contains "barriers".

'''
Lowest calculated barriers found (electronic energies, gas phase; machine-learned potential)

O=N/C(O[SiH3])=C1\CO1

| product | barrier (kcal/mol) | reaction energy (kcal/mol) | kind |
|---|---|---|---|
| O=C1CON=C1O[SiH3] | 19.8 ± 0.6 | -54.1 ± 0.6 | [1,5] shift of a group |
| C1OC1C1=NO[SiH2]O1 | 51.9 ± 0.6 | -66.5 ± 0.6 |  |
| O=C/C=C(\N=O)O[SiH3] | 68.5 ± 2.1 | -30.8 ± 0.6 |  |
'''

Lowest calculated barriers found (electronic energies, gas phase; machine-learned potential)